Hamilton v Miller
2014 NY Slip Op 04230 [23 NY3d 592]
June 12, 2014
Lippman, J.
Court of Appeals
Published by New York State Law Reporting Bureau pursuant to Judiciary Law § 431.
As corrected through Wednesday, September 17, 2014

Christopher Hamilton, Appellant,
John Miller et al., Respondents.

Shawn Giles, Also Known as Shawn Anthony Coffee, Appellant, v A. Gi Yi et al., Respondents, et al., Defendants.

Argued May 7, 2014; decided June 12, 2014

Hamilton v Miller, 106 AD3d 1476, modified.

Giles v Yi, 105 AD3d 1313, modified.

{**23 NY3d at 597} OPINION OF THE COURT
Chief Judge Lippman.

We hold that, in these personal injury actions, it was an abuse of discretion to [*2]order plaintiffs to produce, prior to the defense{**23 NY3d at 598} medical examinations, medical reports detailing a diagnosis of each injury alleged to have been sustained by plaintiffs and causally relating those injuries to plaintiffs' exposure to lead-based paint.


Giles v Yi

In January 2009, plaintiff Shawn Giles commenced this personal injury action against A. Gi Yi and Gerald Breen, the alleged owners of certain rental units in which he lived as a child. Giles alleges that he was exposed to lead-based paint in those rental units and suffered numerous injuries as a result. Giles's bill of particulars lists 34 injuries, including physical, neurological, and psychological problems.

In July 2011, defendant Breen served medical examination notices under CPLR 3121 and requested "copies of any reports of any physicians who have treated or examined the plaintiff" in advance of the examination. Giles disclosed certain medical and educational records that showed that he had lead poisoning as a young child and that he subsequently had academic problems. These records, however, did not substantiate the 34 alleged injuries, nor did they causally relate the documented problems to lead poisoning.

Defendants Breen and Yi then moved to compel Giles to comply with 22 NYCRR 202.17 (b) (1) and produce medical reports detailing a diagnosis of the injuries allegedly caused by exposure to lead-based paint, or be precluded from introducing proof of these injuries at trial. Without this evidence, they argued, they would be required to pay for multiple medical professionals to examine plaintiff. They requested also that plaintiff be ordered to amend his bill of particulars to reflect those injuries actually sustained. Giles cross-moved for a protective order, arguing that defendants were prematurely requesting expert reports.

Supreme Court granted defendants' motion and denied Giles's motion. It ordered Giles "to produce . . . medical . . . reports of any treating or examining medical service provider detailing a diagnosis of any injuries alleged to have been sustained by the plaintiff . . . and causally relating said injuries to plaintiff's alleged exposure to lead-based paint," and further, to amend his bill of particulars to reflect those injuries actually sustained, or be precluded from offering evidence of those injuries at trial.{**23 NY3d at 599}

The Appellate Division affirmed, holding that "Supreme Court did not abuse its broad discretion in directing plaintiff to produce a medical report containing a diagnosis of the alleged injuries sustained by plaintiff and causally relating such injuries to lead exposure before any CPLR 3121 examinations are conducted" (Giles v Yi, 105 AD3d 1313, 1316 [4th Dept 2013]). Justice Whalen dissented. In his view, the majority's holding imposed unnecessary burdens on plaintiff and was akin to forcing him to retain an expert prior to the defense's medical examination, something not required at that stage of the litigation (id. at 1319-1321).


The Appellate Division subsequently granted plaintiff leave to appeal and certified the question of whether the order was properly made (107 AD3d 1647 [2013], 2013 NY Slip Op 79247[U] [2013]).

Hamilton v Miller

Plaintiff Christopher Hamilton, represented by the same counsel as Giles, commenced a similar personal injury action in July 2009 against John Miller, David Miller,[FN1] Jules Musinger, Doug Musinger, and Singer Associates, the alleged owners of properties in which Hamilton lived as a child. Hamilton filed a bill of particulars alleging that he suffered 58 injuries from exposure to lead-based paint at defendants' properties. They included physical, psychological, psychiatric, and developmental problems.

During discovery, Hamilton disclosed certain medical and educational records that showed that he had lead poisoning as a young child and that he subsequently had academic, behavior, and speech problems. Just as in Giles, however, the records did not substantiate the 58 alleged injuries, nor did they causally relate them to lead poisoning.

Defendants' noticed medical examinations and requested that Hamilton comply with 22 NYCRR 202.17 (b) (1) and provide medical reports from his treating or examining medical service providers diagnosing his injuries and causally relating them to lead-based paint. Hamilton claimed that he was not obligated to provide any further records.

Defendants moved to compel Hamilton to disclose the reports and to amend the bill of particulars to reflect those injuries{**23 NY3d at 600} actually sustained, or otherwise be precluded from introducing proof of his alleged injuries at trial. Hamilton cross-moved for a protective order under CPLR 3103 and for the court to take judicial notice under CPLR 4511 of a federal statute codifying Congress's findings justifying the Residential Lead-Based Paint Hazard Reduction Act of 1992 (42 USC § 4851).

Supreme Court denied Hamilton's motion and granted defendants' motion, ordering Hamilton to produce medical reports of a treating or examining medical service provider detailing any injuries alleged to have been sustained as a result of defendants' negligence and causally relating them to exposure to lead-based paint. The court further ordered that, should Hamilton fail to produce these records, he would be precluded from introducing proof of his injuries at trial. Finally, the court ordered Hamilton to amend his bill of particulars.

The Appellate Division affirmed (Hamilton v Miller, 106 AD3d 1476, 1478 [4th Dept 2013]), granted plaintiff leave to appeal, and certified the question of whether the order was properly made (107 AD3d 1648 [2013], 2013 NY Slip Op 79248[U] [2013]).


CPLR 3121 (a) provides that when a party's mental or physical condition is in issue, any other party may serve on the party whose condition is in controversy notice "to submit to a physical, mental or blood examination by a designated physician." A noticed party then is obligated under 22 NYCRR 202.17 (b) (1) to deliver:

"copies of the medical reports of those medical providers who have previously treated or examined the party seeking recovery. These shall include a recital of the injuries and conditions as to which testimony will be offered at the trial, referring to and identifying those X-ray and technicians reports which will be offered at the trial, including a description of the injuries, a diagnosis and a prognosis."

In most personal injury cases, disclosure under this rule is straightforward. The injured plaintiff goes to the doctor for diagnosis and treatment. The doctor drafts a report. The plaintiff turns over the report to the defendant.

This case is more complicated. Plaintiffs allegedly suffered lead poisoning as children. Now adults, plaintiffs allege that{**23 NY3d at 601} their childhood exposure to lead caused them numerous injuries. It appears from the dearth of medical evidence in the record that plaintiffs may never have been treated for or diagnosed with many of the alleged injuries. This raises the question of what plaintiffs must disclose in order to comply with rule 202.17 (b) (1).

Plaintiffs argue that the rule requires them to turn over only those reports that currently exist from providers who have "previously treated or examined" them. They argue that they are not required to document or create medical evidence of every alleged injury. To the extent that plaintiffs are arguing that the rule does not obligate them to hire a medical provider to examine them and create a report solely for purposes of the litigations, we agree. Requiring a personal injury plaintiff to hire a medical professional to draft a report purely to satisfy 22 NYCRR 202.17 (b) (1) could make it prohibitively expensive for some plaintiffs to bring legitimate personal injury suits. Some plaintiffs may not be able to afford a medical examination or may not even have access to a doctor. Plaintiffs therefore need only produce reports from medical providers who have "previously treated or examined" them.

To the extent, however, that plaintiffs claim that they need to turn over only those medical reports that currently exist, we disagree. The rule obligates plaintiffs to provide comprehensive reports from their treating and examining medical providers—the reports "shall include a recital of the injuries and conditions as to which testimony will be offered at the trial" (22 NYCRR 202.17 [b] [1] [emphasis added]). Plaintiffs therefore cannot avoid disclosure simply because their treating or examining medical providers have not drafted any reports within the meaning of rule 202.17 (b) (1) (see Ciriello v Virgues, 156 AD2d 417, 418 [2d Dept 1989] ["(T)he fact that a report never was prepared does not obviate the party's obligation under the rules"]; Davidson v Steer/Peanut Gallery, 277 AD2d 965, 965 [4th Dept 2000]; Pierson v [*5]Yourish, 122 AD2d 202, 203 [2d Dept 1986]). If plaintiffs' medical reports do not contain the information required by the rule, then plaintiffs must have the medical providers draft reports setting forth that information (see id.).[FN2] {**23 NY3d at 602}If that is not possible, plaintiffs must seek relief from disclosure and explain why they cannot comply with the rule (see 22 NYCRR 202.17 [j]).

 We conclude therefore that Supreme Court abused its discretion in requiring plaintiffs to provide medical evidence of each alleged injury or otherwise be precluded from offering evidence of that injury at trial. Supreme Court's motivation for granting that relief is understandable. Plaintiffs' counsel filed boilerplate bills of particulars and then did not disclose medical records substantiating the alleged injuries. To that end, plaintiffs should amend their respective bills of particulars to reflect those injuries actually sustained. Nonetheless, although Supreme Court had wide, inherent discretion to manage discovery, foster orderly proceedings, and limit counsel's gamesmanship (see Kavanagh v Ogden Allied Maintenance Corp., 92 NY2d 952, 954 [1998]), the ordered relief exceeded the court's power.

Supreme Court also granted relief beyond that contemplated by 22 NYCRR 202.17 (b) (1) by requiring plaintiffs to produce, prior to the defense examination, a medical report causally relating plaintiffs' injuries to lead paint exposure or be precluded from offering proof of such injuries at trial. The rule requires that the medical reports "include a recital of the injuries and conditions as to which testimony will be offered at the trial, . . . including a [*6]description of the injuries, a diagnosis and a prognosis." There is no requirement that medical providers causally relate the injury to the defendant's negligence or, in this case, the lead paint exposure.

If determining causation requires evidence from a medical professional, causation is more appropriately dealt with at the expert discovery phase and pursuant to CPLR 3101 (d). If defendants wish to expedite expert discovery, they can move in Supreme Court for amendment of the scheduling orders. Should{**23 NY3d at 603} plaintiffs fail to produce any evidence of causation, then defendants can move for and obtain summary judgment.


Supreme Court properly denied plaintiff Hamilton's CPLR 4511 motion to take judicial notice of 42 USC § 4851. That provision contains Congress's findings justifying legislation aimed at reducing lead—findings such as: "at low levels, lead poisoning in children causes intelligence quotient deficiencies, reading and learning disabilities, impaired hearing, reduced attention span, hyperactivity, and behavior problems"; and "the Federal Government must take a leadership role in building the infrastructure—including an informed public, State and local delivery systems, certified inspectors, contractors, and laboratories, trained workers, and available financing and insurance—necessary to ensure that the national goal of eliminating lead-based paint hazards in housing can be achieved as expeditiously as possible" (42 USC § 4851 [2], [8]). Hamilton apparently sought judicial notice of the federal provision in order to avoid having to prove general causation—that lead paint exposure can cause some or all of his alleged injuries.

Pasted in at this point: a table of results
+++
Calculated barriers (electronic energies, gas phase)

Start: C=CCO/C=C/C#N

| product | barrier (eV) |
|---|---|
| C=CCC(C#N)C=O | 1.36 ± 0.03 |
| C=CC.N#CC=C=O | 2.00 ± 0.02 |
| C=C[CH-]/[O+]=C\CC#N | 2.53 ± 0.02 |
| N#CCC1C=CCO1 | 4.07 ± 0.02 |
| C=C[C@@H]1O[C@@H]1C=C=N | 4.26 ± 0.03 |
| C=CCOC=C=C=N | 4.55 ± 0.02 |

---

Start: C=COCC(=C)C(C)C

| product | barrier (eV) |
|---|---|
| C=C(CCC=O)C(C)C | 1.40 ± 0.02 |
| CC(C)C1=COCCC1 | 3.04 ± 0.02 |
| CC1C=C(C(C)C)CO1 | 3.90 ± 0.02 |
| C=C1COCCCC1C | 4.69 ± 0.02 |

---

Start: C=C(C#N)CO/C=C\O

| product | barrier (eV) |
|---|---|
| C=C(C#N)CC(O)C=O | 1.11 ± 0.03 |
| O[C@@H]1N=C=C2CO[C@H]1C2 | 2.08 ± 0.03 |
| C=C(C#N)COC[C]O | 2.91 ± 0.03 |
| C=C(C#N)COCC=O | 3.16 ± 0.03 |

---

Start: C=C(CO/C=C/C=O)OC(C)=O

| product | barrier (eV) |
|---|---|
| C=C(CC(C=O)C=O)OC(C)=O | 1.44 ± 0.02 |

---

Start: C=C(N)CO/C=C/OC(F)(F)F

| product | barrier (eV) |
|---|---|
| C=C(N)CC(C=O)OC(F)(F)F | 1.31 ± 0.04 |

---

Start: C=COCC(=C)C=O

| product | barrier (eV) |
|---|---|
| C=C(C=O)CCC=O | 1.44 ± 0.01 |
| C=C(C)C=O.C=C=O | 2.23 ± 0.01 |
| C=C(C=O)[CH-]/[O+]=C\C | 2.37 ± 0.01 |
| C=C1COCCC1=O | 2.49 ± 0.01 |
| C=C1C/C(=C/O)CO1 | 3.72 ± 0.01 |
| O=CC1=CCCOC1 | 4.85 ± 0.01 |

---

Start: C=CCO/C=C/OC

| product | barrier (eV) |
|---|---|
| C=CCC(C=O)OC | 1.21 ± 0.02 |
| C#COCC=C.CO | 3.45 ± 0.01 |

---

Start: C=CCO/C=C/CC(C)=O

| product | barrier (eV) |
|---|---|
| C=CCC(C=O)CC(C)=O | 1.32 ± 0.02 |
| C=CC.CC(=O)CC=C=O | 2.15 ± 0.02 |
| C=CCO[C@@H]1C=C[C@@H](C)O1 | 2.75 ± 0.02 |
| C=CCO/C=C/C=C(\C)O | 2.91 ± 0.02 |
| C=CCOC1CCC(=O)C1 | 2.98 ± 0.09 |
| C=CCO/C=C/C=C(/C)O | 3.13 ± 0.02 |

---

Start: C=C(CCO)CO/C=C/B(O)O

| product | barrier (eV) |
|---|---|
| C=C(CCO)CC(C=O)B(O)O | 1.59 ± 0.04 |
| C=C(C)CCO.O=C=CB(O)O | 2.20 ± 0.04 |

---

Start: C=C(C)CO/C=C/CC(=O)O

| product | barrier (eV) |
|---|---|
| C=C(C)CC(C=O)CC(=O)O | 1.47 ± 0.02 |
| CC1=COCC(CC(=O)O)C1 | 3.10 ± 0.02 |

---

Start: C=CCO/C=C/C1CO1

| product | barrier (eV) |
|---|---|
| C=CC[C@@H](C=O)[C@H]1CO1 | 1.35 ± 0.02 |
| C=CC[C@@H](C=O)[C@@H]1CO1 | 1.60 ± 0.02 |
| C=CCO/C=C/CC=O | 2.08 ± 0.09 |
| C=CCOC/C=C\C=O | 2.08 ± 0.02 |
| C=CC.O=C=CC1CO1 | 2.14 ± 0.02 |
| C=C=C.O=CCC1CO1 | 2.66 ± 0.02 |
| C=CCO/C=C/C(C)=O | 2.72 ± 0.09 |
| C=CCO/C=C/C1[CH-][OH+]1 | 3.16 ± 0.02 |

---

Start: C=CCO/C=C\Oc1ccccc1

| product | barrier (eV) |
|---|---|
| C=CCC(C=O)Oc1ccccc1 | 1.40 ± 0.02 |


Computed reactions, easiest found (electronic energies, gas phase; products apart; closed-shell steps only; from a machine-learned potential)

reaction, barrier, reaction energy (kcal/mol)
C=C[Si@](C)(CC)[C@@H](Cl)OC=N>>C#N.C=C[Si@](C)(CC)[C@H](O)Cl  65.1 ± 0.8  11.2 ± 0.8
C=C[Si@](C)(CC)[C@@H](Cl)OC=N>>CC[Si@]12N[C@H](C[C@H]1C)O[C@@H]2Cl  77.0 ± 0.8  -20.8 ± 0.8
C=C[Si@](C)(CC)[C@@H](Cl)OC=N>>CC[Si@]1(C)[C@@H](Cl)OC(=N)[C@H]1C  79.8 ± 2.1  -19.2 ± 0.8
C=C[Si@](C)(CC)[C@@H](Cl)OC=N>>C=C=[Si](C)CC.N=COCCl  103.9 ± 0.8  60.2 ± 0.8
C#CS[C@](C)(F)[C@H]1C[C@H]1CO>>C=C(F)[C@H]1C[C@H]1CO.C=C=S  43.3 ± 0.8  9.2 ± 0.8
C#CS[C@](C)(F)[C@H]1C[C@H]1CO>>C/C(F)=C1/CC1CO.C=C=S  49.2 ± 0.8  17.3 ± 0.8
C#CS[C@](C)(F)[C@H]1C[C@H]1CO>>C#CS[C@](C)(F)CC[C@H]1CO1  76.0 ± 0.8  3.5 ± 0.8
C=COCC(=C)CC(=O)O>>C=C(CCC=O)CC(=O)O  35.9 ± 0.4  -18.1 ± 0.4
C=COCC(=C)CC(=O)O>>C=COCC(=C)C.O=C=O  44.3 ± 0.4  -7.2 ± 0.4
C=COCC(=C)CC(=O)O>>C=C1C=C(O)OC(C)OC1  47.7 ± 0.5  4.5 ± 0.4
C=COCC(=C)CC(=O)O>>C=C([CH-]/[O+]=C\C)CC(=O)O  55.2 ± 0.4  35.6 ± 0.5
+++

CPLR 4511 allows a court to take notice of federal and foreign state law, not facts, that is relevant to a proceeding (CPLR 4511; Pfleuger v Pfleuger, 304 NY 148, 151 [1952]). The congressional findings in support of legislation seeking to reduce amounts of lead in homes, though codified in a federal statute, are not "law" that is relevant to Hamilton's case. Taking judicial notice of them under CPLR 4511 would be inappropriate.

What Hamilton really wanted was to have Supreme Court take judicial notice of the fact that exposure to lead paint can cause injury. "To be sure, a court may take judicial notice of facts which are capable of immediate and accurate determination by resort to easily accessible sources of indisputable accuracy" (People v Jones, 73 NY2d 427, 431 [1989] [internal quotation marks omitted]). But general causation, at least in scientifically complex cases, is not such a fact. Hamilton needs to prove, through scientific evidence, that exposure to lead-based paint can cause the injuries of which he complains (see Parker v Mobil Oil Corp., 7 NY3d 434, 448 [2006]). He cannot avoid that burden simply because Congress, in statutory preambles, has opined on the dangers of lead-based paint.{**23 NY3d at 604}

Accordingly, in each case, the order of the Appellate Division should be modified, without costs, by remitting to Supreme Court for further [*7]proceedings in accordance with this opinion and, as so modified, affirmed, and the certified question answered in the negative.

Judges Graffeo, Read, Pigott, Rivera and Abdus-Salaam concur with Chief Judge Lippman; Judge Smith dissents and votes to affirm for the reasons stated in the memorandum of the Appellate Division (106 AD3d 1476 [2013]).

In Hamilton v Miller: Order modified, without costs, by remitting to Supreme Court, Monroe County, for further proceedings in accordance with the opinion herein and, as so modified, affirmed, and certified question answered in the negative.

Judges Graffeo, Read, Pigott, Rivera and Abdus-Salaam concur with Chief Judge Lippman; Judge Smith dissents and votes to affirm for the reasons stated in the memorandum of the Appellate Division (105 AD3d 1313 [2013]).

In Giles v Yi: Order modified, without costs, by remitting to Supreme Court, Monroe County, for further proceedings in accordance with the opinion herein and, as so modified, affirmed, and certified question answered in the negative.


Footnote 1:Supreme Court dismissed the complaint as against the Miller defendants during the pendency of this appeal.

Footnote 2:We note that prior to April 17, 1998, rule 202.17 (b) (1), which had required the plaintiff in advance of the examination to serve on all parties reports of physicians who had previously treated or examined the plaintiff, also required the reports to "include a 'detailed recital of the injuries' about which testimony is to be offered at trial, and this was generally construed to require a narrative report rather than the briefer notations found in . . . insurance and workers' compensation forms" (73 Siegel's Practice Review 1, Amendment of Rules Dispenses with "Detailed" Recitation of Injuries [July 1998]). The April 17, 1998 amendment struck out the word "detailed" which, according to a member of the committee that recommended the amendment, would "allow the plaintiff to prosecute his personal injury case from inception through trial without ever obtaining a narrative report if his provider form(s) contains the essential information, i.e., a description of the injuries, a diagnosis and a prognosis, and, if X-rays or technicians' reports will be offered at trial, a reference to those reports" (id. [emphasis added]; see Siegel, NY Prac § 363 [5th ed 2011] [Note: online treatise]).